Generating large scale primary liver spheroids
Liver spheroids are successful as a physiologically relevant 3D cell culture model, with accurate representation of in-vivo like structure and function. In addition these 3D platforms are compatible with most high throughput, and high content screening systems, thus proving to be a vital tool in drug and toxicology screens for treatment of liver diseases. Spheroids are self-assembled aggregates, of uniform shape and structure. They can be rapidly generated, are relatively low tech, with long-term stability and viability of cultures, further highlighting their value as a reliable research platform.
Stirring bioreactors
For large-scale applications primary human spheroids are generated in non-static, stirring bioreactors. Bioreactors are dynamic cell culture systems that can be monitored remotely; with a close regulation of cell culture parameters to generate the best microenvironment for liver cells (1). These culture parameters comprise of medium flow, temperature, pH, gas tension, glucose metabolism and lactate production. Hepatic functional viability of the culture is determined by urea and albumin production and ammonia detoxification. As the parameters can be regulated online, real time monitoring of cell viability is ensured (2).
PHH spheroids in bioreactors
Primary human hepatocytes (PHH) cultured in this manner were found to form functional bile canaliculi, with stable levels of albumin secretion and urea synthesis for 14 days, confirming the functional representation of the 3D culture as a reliable liver model. The cultivated spheroids were also found to consist of intact RNA expression of wide range of phase 1 and phase 2 enzymes. Furthermore, co-culturing PHH with mesenchymal cells from bone marrow further indicated increased cytochrome p450 levels further affirming the accuracy of the system as an efficient 3D culture platform. Regardless of the potential of these results, bioreactors do require large number of cells, and results in spheroids of different sizes, which can introduce complications in data analysis, and affect its high throughout compatibility. Therefore further progress is required to optimize bioreactors system, to produce homogenous uniform spheroids, thus making it more adaptable for high throughput screens of different conditions (3,4).
1. Farzaneh, Z., Abbasalizadeh, S., Asghari-Vostikolaee, M. H., Alikhani, M., Cabral, J. M. S., and Baharvand, H. (2020). Dissolved oxygen concentration regulates human hepatic organoid formation from pluripotent stem cells in a fully controlled bioreactor. Biotechnol. Bioeng. 117, 3739–3756.
[calculated results, not part of this article]
____________
Calculated barriers for different R in [R]C(C)=C=O with hydrogen bromide (gas phase, no zero-point energy; reactants and products apart; lowest routes found; ±0.5 kcal/mol)

R = bromo: Br.CC(Br)=C=O → CC(Br)Br.[C-]#[O+]

R,barrier / kcal/mol,reaction energy / kcal/mol
H,28.4,-20.5
ethyl,28.8,-22.4
cyclopropyl,30.5,-22.1
chloro,30.8,-24.7
propargyl,31.4,-23.2
bromo,31.7,-23.1
dimethylphosphino,31.9,-16.2
cyanomethyl,32.5,-22.9
ethynyl,35.0,-17.1

-----

Easiest reactions found, calculated (electronic energies, gas phase; reactants and products apart; from a machine-learned potential)

{"reactant": "O=C1ONCS1.O=NC1=CC1", "reactions_kcal_mol": [{"product": "C1NO[C@]2(ON=C3C[C@@H]3O2)S1", "barrier": 14.1, "reaction_energy": -22.0, "error": 0.9, "type": "[4+2] cycloaddition"}, {"product": "C1NO[C@]2(ON=C3C[C@H]3O2)S1", "barrier": 21.2, "reaction_energy": -23.1, "error": 0.8, "type": "[4+2] cycloaddition"}, {"product": "O=c1oncs1.ON=C1CC1", "barrier": 24.8, "reaction_energy": -51.2, "error": 0.8}, {"product": "O=C1ON[C@H]([C@@H]2C/C2=N/O)S1", "barrier": 30.0, "reaction_energy": -60.0, "error": 2.1, "type": "addition"}, {"product": "O=C1ON[C@H]([C@H]2C/C2=N/O)S1", "barrier": 31.1, "reaction_energy": -61.4, "error": 0.8, "type": "addition"}, {"product": "O=C1ONC(ON=C2CC2)S1", "barrier": 33.8, "reaction_energy": -53.1, "error": 2.2, "type": "addition"}, {"product": "O=NC1(C2(O)ONCS2)C=C1", "barrier": 42.9, "reaction_energy": -13.6, "error": 0.8, "type": "addition"}]}
____________
Back to the article.
2. Rowe, C., Gerrard, D. T., Jenkins, R., Berry, A., Durkin, K., Sundstrom, L., et al. (2013). Proteome-wide analyses of human hepatocytes during differentiation and dedifferentiation. Hepatology 58, 799–809.
3. Tostoes, R. M., Leite, S. B., Serra, M., Jensen, J., Bjorquist, P., Carrondo, M. J., et al. (2012). Human liver cell spheroids in extended perfusion bioreactor culture for repeated-dose drug testing. Hepatology 55, 1227–1236.
4. Rebelo SP, Costa R, Silva MM, Marcelino P, Brito C, Alves PM. Three-dimensional co-culture of human hepatocytes and mesenchymal stem cells: improved functionality in long-term bioreactor cultures. J Tissue Eng Regen Med. 2017 Jul;11(7):2034-2045.
5. Altmann, Brigitte & Grün, Christoph & Nies, Cordula & Gottwald, Eric. (2020). Advanced 3D Cell Culture Techniques in Micro-Bioreactors, Part II: Systems and Applications. Processes. 9. 21. 10.3390/pr9010021.